Beginner's Arduino Programming Thread

This is a thread where I’m going to work on / present some basic programming for beginners. I will be working with an Arduino based kit that can be found HERE on Amazon for 29.99

If you’re in the U.K, it can be found HERE. Thanks again to @Atilla for the link.

If you’re in neither place, I suggest you search your local Amazon for the following:

Because I fear that alot of discussion and cross chatter will completely derail the lessons, I’m going to have this thread locked. However I have provided THIS THREAD for all questions / comments, etc.

To the Newbs.
This ain’t that hard, and I’m gonna keep it all super basic. Please feel free to ask anything. I know from experience the community will go all in on helping you out. Also, if you can’t swing the cash for the kit, there is a free option for a simulator. I think you’ll get much more from being hands on, but broke is broke, I get it.

To the Accomplished Programmers:
I am not an accomplished programmer, just a dude trying to help others along. Please feel free to chip in, but just remember you’re dealing with people who are just starting out. I’m gonna do the lessons wrong too, I’m sure. Feel free to correct me, I’ll take it in good spirits, just please don’t muddy up the waters for the new people.

And THANKS to ALL for Playing!


The following two videos are our jumping off point. They’re long and boring, sorry. Just gotta cover some basics to get started.

Video #1 Covers the kit we’re using.

Video #2 Covers the programming software, and the optional simulator for if you don’t wish to buy a kit.


There are many programming languages. Some common ones include C, C++, C#, Python and Java. (Bonus points if you remember Fortran!) The Arduino’s Programming is based off of and pretty similar to C. Like any language it has it’s own specific words. Unlike many spoken languages it only has a small number of them. A list can be found HERE.

In practice, most people only use a small portion of that list. Think of it this way, there are only 26 letters in the english language, yet it encompasses everything from knock-knock jokes to “The Grapes of Wrath”. It’s all in how you order them.

Speaking of order. This is a language that is designed to be written by a person, but READ BY A MACHINE! While humans can undurstend purly writtin wurds, a computer cannot. Each word must be typed and puctuated exactly according to the way it is intended to be used. If you don’t, the machine will simply state that if found an error and go no farther until you correct it. It’s best if you pay attention while writing so that you don’t have to go back and fix a bunch of mistakes.

Let’s look at the words we’ll be using in this first example.


void setup() { }
This contains all the setup data for our program it runs once at the beginning and everything we do there goes INSIDE the brackets { here }

void loop() { }
This contains the main body of the program. It will work from the top to the bottom and then go back and do it all over and over and over. Once again everything must go inside the brackets.

First part of program (in setup).

pinMode(pin, mode)
This allows us to set a specific pin (the black holes on the edge of the arduino where you put wires in) as either an input or an output. This is a digital command, so it’s either on or off. The arduino has both digital and analog pins. You can use the analog pins as digital pins if you want, but not the other way around. To use it, set pin to a number, and mode to either input or output. Example pinMode(4, OUTPUT) Note the EXACT capitalization, punctuation etc. This command will only be used in the setup portion of the program. It’s just to let the arduino know to expect to use that pin for this thing.

Main Body of programming (in void loop).

delay( )
This command pauses the program for an amount of time in microseconds. So if you want a one second pause, delay(1000) and you got it. In practical terms a program goes much too fast for you to see it’s real world effects. This is usually used to slow it down to allow you to see / react to it.

This simple command specifies something turned on. In the arduino’s
case, that means +5v on wire.

Same as HIGH, but turned off, 0v.

digitalWrite( )
This command tells the arduino to put a specific pin in either HIGH, or LOW condition. For example. digitalWrite(4, HIGH) will set pin4 to a HIGH condition. Basically you’re just turning the wire on or off. This is actually a very powerful command for turning programming into real world results. You can use this to turn on a relay which can then unlock your car door or open your garage door.

Other important things.

  1. Each programming line MUST END with ; Please note, that’s not a :
    It makes a huge difference.
  2. It’s common practice, and a really good idea to write notes to yourself INSIDE the code. When you write // Everything to the right of that will be ignored by the machine for the remainder of that line. So you can write a little description of what it’s supposed to be doing there. This is super helpful when going back over your stuff later.

Now that all that’s been said, let’s put it together for a first program. The following program is blatantly ripped off from the Arduino example code.

void setup() {
  pinMode(13, OUTPUT);    // sets the digital pin 13 as output

void loop() {
  digitalWrite(13, HIGH); // sets the digital pin 13 on
  delay(1000);            // waits for a second
  digitalWrite(13, LOW);  // sets the digital pin 13 off
  delay(1000);            // waits for a second

You can type that in, or just pull it up from the example sketches. The reason we use pin 13 is because the arduino has a built in LED connected to pin 13. You should be able to look at your board and see it flashing according to the pattern set in the program while working.

Next, I will show you how to setup and run that program on the Arduino hardware.


One of the most interesting and useful features of the Arduino is the ease with which you can attach and read a huge variety of sensors. Which brings us to how to read those sensors. While every sensor is different, the vast majority will report back a reading as a partial voltage. If you have a sensor measuring something, say how light / dark it is on a 5v system like the Arduino, then you might expect the following.

Full Dark 0v

25% Light 1.25v

50% Light 2.5v

75% Light 3.75v

100% Light 5v

With every possible voltage in between as the light level creeps up or down. The returned signal then is Analog in nature.

What analog means is that a signal can have an infinite number of states, it can always be just a little more or a little less. The problem here is that the Arduino is a Digital device. It expects a single discrete answer, yes or no, on or off, high or low. It has no maybe, sorta, or middle.

This was allowed for when the Arduino was designed by using some special internal circuitry that is attached to just some of the pins. If you examine the Arduino you will note that there are labels on the pins that divide them into groups.

In particular the group labeled as “Analog In” can accept an analog reading when used with the following command.

analogRead( )

This command will tell the arduino to check the voltage on one of the analog in pins, and convert it to a digital number. For example, the command analogRead(A3) will tell the Arduino to check the pin A3, and return a number from 0 to 1023 based on the 0 to 5v scale. Our previous light based sensor example then, would give the following results.

Full Dark = 0

25% Light = 254

50% Light = 511

75% Light = 767

100% Light = 1023

This isn’t an actual Analog input, because that would require an infinite number of possibilities, but by chopping it up into 1024 possible results, we can fake it so good that it no longer matters.

The Arduino can also fake an Analog output, but once again, only on specially designated pins, and only within certain steps.

When writing an analog output the Arduino uses only pins 2 through 13. You will see them marked as a group PWM on the board. This stands for Pulse Width Modulation. The idea is very simple, the Arduino pulses, or turns on and off, the pin so fast that it appears to be a partial voltage. If I wanted a 2.5v output then I would want the relative amount of ON time to OFF time to be 50%. If I wanted a lower voltage, I would need less on time and more off time. There are 256 available levels of output, and they are 0 through 255

The command is

analogWrite( )

For example, if I want to put an output of 50% or 2.5v on pin 6, then I would choose a number in the middle of that scale and write the following. analogWrite(6, 127)

So why would I want this? Two reasons, 1, because some things use this as a signal. An excellent example are RC servos, which use that PWM signal to determine what position to move to. Change the signal, and the servo moves. Reason 2, many simple devices need a specific voltage or a variable input. This can be used to speed control a motor, or to dim an LED.

In order to write a useful bit of code to demonstrate these we will need one additional concept.

Basically, we need a place to store the numbers from the analogRead and a place to put numbers for the analogWrite. There are different types of data storage available, but we are going to use the simplest. It is called int, and it stands for integer. It can basically be used like X in algebra, it stands for whatever is stored in it, and can be used in place of a number anywhere in the code. It can be used to store ONLY whole numbers from -2,147,483,648 to 2,147,483,647. That’s a big enough range that you shouldn’t exceed the limits. If you do, it just cuts off the extra and stores whats left causing bad data or an error, you’ve been warned. It also cuts off partial numbers. If you try to store 3.6, then it stores 3 and drops the .6 entirely.

To use it, you must first set it up before the setup section by giving it a name. In this example we’ll set up two int called Innie and Outtie. The commands then would be :

/*
Lowest calculated barriers found (gas phase, electronic energies; reactants and products apart; closed-shell steps only; machine-learned potential)

reaction, reaction energy, barrier (kcal/mol)
CCC(C)OC=O>>C=CCC.O=CO,+19.5 ± 0.3,51.6 ± 0.3
CCC(C)OC=O>>C/C=C\C.O=CO,+18.1 ± 0.3,52.2 ± 0.3
CCC(C)OC=O>>CCC(C)O.[C-]#[O+],+13.2 ± 0.3,72.6 ± 0.3
CCC(C)OC=O>>CCCC.O=C=O,-15.4 ± 0.3,78.6 ± 0.3
CCC(C)OC=O>>C[C@H]1CC[C@H](O)O1,+5.2 ± 0.3,87.2 ± 0.3
CCC(C)OC=O>>CCC(C)=O.[CH]O,+85.0 ± 0.3,107.4 ± 0.4
C#CC1CN(O)B1C>>C#CC1CN1B(C)O,-55.8 ± 0.6,59.5 ± 0.6
C#CC1CN(O)B1C>>C=BN(O)CC=C=C,+29.9 ± 0.6,60.5 ± 0.6
C#CC1CN(O)B1C>>C#CC1C[NH+]2O[B-]12C,-3.1 ± 0.6,61.5 ± 0.6
C=C(O)NCN>>C=C([O-])[NH2+]CN,+18.5 ± 0.4,39.1 ± 0.4
C=C(O)NCN>>C=N.CC(=N)O,+6.9 ± 0.4,40.8 ± 0.4
C=C(O)NCN>>C=C(O)[N-]C[NH3+],+45.7 ± 0.4,51.5 ± 0.4
C=C(O)NCN>>C/C(O)=N/CN,-12.9 ± 0.4,59.5 ± 0.4
C=C(O)NCN>>C=C=NCN.O,+23.0 ± 0.4,66.8 ± 0.4
C/C=C1\CCOC1CBr>>Br.C=C1OCC/C1=C\C,+14.1 ± 0.6,59.7 ± 0.7
C/C=C1\CCOC1CBr>>CC/C(=C\CBr)CC=O,-0.2 ± 0.6,76.6 ± 2.1
C/C=C1\CCOC1CBr>>C=C/C(=C\C)C(O)CBr,+7.3 ± 0.6,85.1 ± 0.6
C/C=C1\CCOC1CBr>>C/C=C(\CC)C(=O)CBr,-6.6 ± 0.6,90.2 ± 2.1
CC1=CC(F)C1.NC/C(Cl)=C\O>>C[C@@]1([C@](Cl)(C=O)CN)C[C@@H](F)C1,-30.8 ± 0.8,33.2 ± 0.8
CC1=CC(F)C1.NC/C(Cl)=C\O>>C[C@H]1C[C@@H](F)[C@@H]1[C@](Cl)(C=O)CN,-35.0 ± 0.8,33.4 ± 0.8
CC1=CC(F)C1.NC/C(Cl)=C\O>>C[C@H]1C[C@@H](F)[C@@H]1[C@@](Cl)(C=O)CN,-35.2 ± 0.8,35.2 ± 0.8
CC1=CC(F)C1.NC/C(Cl)=C\O>>CC1=C[C@H](F)[C@@H]1[C@@H](O)[C@@H](Cl)CN,-23.8 ± 0.8,41.1 ± 0.8
CC1=CC(F)C1.NC/C(Cl)=C\O>>C[C@@]1(O/C=C(/Cl)CN)C[C@@H](F)C1,-14.6 ± 0.8,50.1 ± 0.8
CC1=CC(F)C1.NC/C(Cl)=C\O>>C[C@H]1C[C@@H](F)[C@@H]1O/C=C(/Cl)CN,-15.8 ± 0.8,71.3 ± 0.9
CC1=C2SC12C.CO/C=C/N=S>>CO[C@H](/C=N\S)CC1=C2S[C@]12C,-25.9 ± 2.2,31.5 ± 2.2
C/C=N\[C@]1(CC)C[C@H]1C>>C=C(C)/C(CC)=N\CC,-9.7 ± 0.6,49.1 ± 0.6
CN/C(C)=C(\F)C(C)C=O>>C=C(NC)[C@]1(F)[C@@H](C)[C@@H]1O,+16.4 ± 0.7,41.1 ± 0.7
CN/C(C)=C(\F)C(C)C=O>>CN[C@]1(C)OC=C(C)[C@@H]1F,-8.9 ± 0.7,58.7 ± 0.7
CN/C(C)=C(\F)C(C)C=O>>C=C(NC)/C(F)=C/C.C=O,+25.7 ± 0.7,62.6 ± 0.7
CN/C(C)=C(\F)C(C)C=O>>CN/C(C)=C(F)/C(C)=C/O,+4.5 ± 0.7,71.0 ± 0.7
CN/C(C)=C(\F)C(C)C=O>>C.CN=C=C(F)C(C)C=O,+32.9 ± 0.7,105.8 ± 2.1
C=C/C(Br)=C(/O)Br>>Br.C=CC(Br)=C=O,+16.7 ± 0.5,50.7 ± 0.5
NCN(CN)CC=O>>NCN1CNC(O)C1,-7.2 ± 0.6,33.6 ± 0.6
NCN(CN)CC=O>>N=CN(CN)CCO,-10.0 ± 0.6,47.2 ± 0.6
NCN(CN)CC=O>>C=N.NCNCC=O,+18.6 ± 0.6,57.6 ± 0.6
NCN(CN)CC=O>>NCN(/C=C/O)CN,+9.3 ± 0.6,68.7 ± 0.6
NCN(CN)CC=O>>NCN1CNC(=O)C1.[H][H],+1.3 ± 0.6,69.6 ± 0.6
C=C(CO)C(C)(Cl)CC>>C=C(CC)C(=C)CO.Cl,+16.8 ± 0.6,46.4 ± 0.6
C=C(CO)C(C)(Cl)CC>>C=C(CO)/C(C)=C\C.Cl,+17.8 ± 0.6,49.9 ± 0.6
C=C(CO)C(C)(Cl)CC>>C/C(Cl)=C(\C)CO.C=C,+24.6 ± 0.6,62.0 ± 0.6
C=C(CO)C(C)(Cl)CC>>C=CC(C)(Cl)CC.C=O,+18.5 ± 0.6,91.4 ± 0.7
C=C(CO)C(C)(Cl)CC>>C[C@]1(Cl)CCC[C@@H]1CO,-17.3 ± 0.6,105.2 ± 0.6
CC(C)(C)C[CH+]CCl>>CC(C)(C)CC[CH+]Cl,-0.8 ± 0.6,6.8 ± 0.6
CC(C)(C)C[CH+]CCl>>CCC(CCl)[C+](C)C,-16.3 ± 0.6,21.2 ± 0.6

-----

Isomers by computed energy, kJ/mol (gas phase, no zero-point energy; best shapes found; ±2 kJ/mol)

O[C@@H]1PN2BN[C@@H]1C2  0
O[C@H]1[C@H]2CNP1BN2  11
O=CP1BNCCN1  13
O=CC1CNPBN1  35
BNC1CNP=C1O  73
*/
The piece goes on here.

int Innie = 0

int Outtie = 0

The 0 in this example tells it to go ahead and assign them a value of 0. This is extremely good practice in programming. If you leave off the “= 0” then it still works, but the value is going to be whatever random thing got left in storage from previously. This can wreak havoc on your program’s execution.

We’re gonna need some wiring to run this on. For an output, we’ll have an LED setup in pin 6, and for an input we’ll use the potentiometer in the kit (see video) on pin A3.

Let’s put it all together then.

int Innie = 0; //creates Innie and assigns it 0
int Outtie =0; //creates Outtie and assigns it 0

voidsetup( ) {


void loop( ) {
Innie = analogRead (A3); //this reads pin A3 and assigns a 0-1023 to the int Innie
Outtie = Innie/2; //this is simple math, it cuts the number in Innie in half to scale it down to the range of 0-255 and puts it in Outtie
analogWrite(6, Outtie); // this sets pin 6 to a PWM whose strength is between 0-255 based on the number in Outtie

EDIT; As a very observant @Locutus pointed out I should have divided by 4, not 2. These are the little mistakes that trip up all programmers. Details details details.

Arduino / Programming Chatter Thread - #9 by Locutus